Deleting Friends



  • taunto
    taunto Posts: 6,420 Member
    Once a week when the woman in my life gets her period and she makes my life miserable, I go on a rampage and take the anger she let out on me, on my friends list and delete anyone and everyone that gets in the way. I just randomly click things like whack-a-mole and see what comes out of it.
  • Railr0aderTony
    Railr0aderTony Posts: 6,803 Member
    Once a week when the woman in my life gets her period and she makes my life miserable, I go on a rampage and take the anger she let out on me, on my friends list and delete anyone and everyone that gets in the way. I just randomly click things like whack-a-mole and see what comes out of it.

    your woman has a period every week? OMG sorry Taunto
  • bert16
    bert16 Posts: 726 Member
    Sad to say. How long do you wait before deleting some one? When they have not logged in for 3 days, 1 week, 30 days. Chime in and let me know.

    Hope you Sunday is a GREAT one,


    If they never support me or say a word to me, ever, even though I support them, that annoys me and I may delete them.

    ^^^ this. And also if they haven't logged in for a month or more and I don't know why (some of my friends will tell me they're taking a break from logging and think they'll be back; I won't delete them, since they gave me the heads up). I don't think it's about being self important or mean; quite the opposite, actually. I intentionally keep a small list of friends so that I can support them individually on a regular basis and just expect some reciprocity, since I know those who don't have anything to say to me nor log in regularly certainly won't miss me. And if others want to use different criteria to manage their friend lists, that's great! This just works for me.
  • taunto
    taunto Posts: 6,420 Member
    Once a week when the woman in my life gets her period and she makes my life miserable, I go on a rampage and take the anger she let out on me, on my friends list and delete anyone and everyone that gets in the way. I just randomly click things like whack-a-mole and see what comes out of it.

    your woman has a period every week? OMG sorry Taunto

    Either that or she's just genuinely pissed at me always :(
  • Stargrace2
    Stargrace2 Posts: 48 Member
    I don't delete for inactivity, who knows why they are away, or when they will return.

    However, I am not interested in people who are on fad diets, or eating an unhealthy or unreasonable method. I try to get to know MFP friends enough to know if they're on a doctor specific diet or some such, but I use these people to motivate and spur me through my own progress, it has to be healthy in order to do that.
  • lstnlondry
    lstnlondry Posts: 1,794 Member
    I usually give them at least a month. People can go away for a couple weeks and not have access to the site (I don't take my laptop on holidays and my phone doesn't do apps). They might have fallen off the wagon and really need some support when they get back.

    I gave up earlier this year, and didn't log on for about 3 months. I'm very fortunate my friends didn't remove me, because I'm keen to get back on track and it was nice to see some familiar faces. (Thanks guys!)

    My thoughts exactly! 1 month away and yes to taking time off myself and loving the support!
  • Alatariel75
    Alatariel75 Posts: 17,959 Member
    I delete when they haven't logged for aaaaaages, but generally leave them there. I will delete people who are chronically undereating, have ED behaviour, constantly ask for advice then ignore what's given to them and keep complaining that nothing is working, and I've deleted a couple people who've gotten a little creepy.
  • Stump_Likker
    Stump_Likker Posts: 2,059 Member
    I dlelete when they deactivate. I don't care if I don't hear from them ever. They're not bothering me so...
  • T0FatToB3S1ck
    T0FatToB3S1ck Posts: 192 Member
    3 days and they are deleted. If I accept their friend request and we don't socialize at all (commenting on each other's progress) then they are deleted. I'm not a big collector of friends. I delete people regularly.
  • pollypocket3
    pollypocket3 Posts: 51 Member
    Is their a limit to how many you can have as friends? Why would you want to delete them if they are inactive? I could only see deleting someone if they were rude to you - it isn't like they're posting to hog the news feed.

    But I do see why others delete more regularly they have their own valid points. :smile:
  • T0FatToB3S1ck
    T0FatToB3S1ck Posts: 192 Member
    Once a week when the woman in my life gets her period and she makes my life miserable, I go on a rampage and take the anger she let out on me, on my friends list and delete anyone and everyone that gets in the way. I just randomly click things like whack-a-mole and see what comes out of it.

    Ha I remember you from last week and your rant on a woman's period.
  • sevenandthirteen
    sevenandthirteen Posts: 13 Member
    Thank you for mentioning this!!!!! I had an account a year ago and ran into the same thing. I kept my list small so that I could have the time to comment and be supportive but ended up being the only one doing so.
  • sunfirelynn
    sunfirelynn Posts: 186 Member
    If they never support me or say a word to me, ever, even though I support them, that annoys me and I may delete them.

    ^^^^This is how Ifeel^^^^
  • FiftyandGettingBetter
    FiftyandGettingBetter Posts: 611 Member
    I don't delete for inactivity, who knows why they are away, or when they will return.

    However, I am not interested in people who are on fad diets, or eating an unhealthy or unreasonable method. I try to get to know MFP friends enough to know if they're on a doctor specific diet or some such, but I use these people to motivate and spur me through my own progress, it has to be healthy in order to do that.

  • FiftyandGettingBetter
    FiftyandGettingBetter Posts: 611 Member
    If they never support me or say a word to me, ever, even though I support them, that annoys me and I may delete them.

    ^^^^This is how Ifeel^^^^

    Agreed. Seems like there are those that just try and see just how many "friends" they can get, without any real interaction.
  • nikbolok
    nikbolok Posts: 107 Member
    I delete: (1) Have 1200 calorie diets, (2) have negative things to say or are just Debbie downers all the time on anything you say, (3) ask for advice then shoot your suggestions down as if you did something wrong, (4) haven't logged in 30 days, (5) chronically complain about their non-weight loss and don't do a thing about it. I'm not super-strict myself, but I try to be as positive as I can to ppl. I actually have many personal friends on here that I give an exception to these rules bc they are my personal friends. I probably shouldn't. I rarely delete, however. It takes a lot for me to get to that point.
  • S0nsh1ne
    S0nsh1ne Posts: 218 Member
    Yeah what she said.
    Once a week when the woman in my life gets her period and she makes my life miserable, I go on a rampage and take the anger she let out on me, on my friends list and delete anyone and everyone that gets in the way. I just randomly click things like whack-a-mole and see what comes out of it.

    your woman has a period every week? OMG sorry Taunto
  • lovelyx091
    lovelyx091 Posts: 217 Member
    Probably anyone who doesn't seem to show me support even though I'm over there showing them support. Debbie Downers for sure, a bunch of junk food and whining about not losing weight. Or those who are too obsessed on losing weight, they weight themselves every day.

    No thank you.

One line further on contains "C[C@@H]1C[C@@]1(S)OC(F)(F)F". Quote it in full.

____________
Computed reactions, easiest found (gas phase, no zero-point energy; relative to separate molecules)

CS.FC(F)(F)OC1=CC1

| product | barrier (kJ/mol) | reaction energy (kJ/mol) |
|---|---|---|
| C[SH+]C1C[C-]1OC(F)(F)F | 148 ± 3 | 122 ± 3 |
| C[C@@H]1C[C@@]1(S)OC(F)(F)F | 272 ± 9 | -224 ± 3 |
____________

| C[C@@H]1C[C@@]1(S)OC(F)(F)F | 272 ± 9 | -224 ± 3 |